Guided Meditation

Guided meditation in progress

What is Meditation?

To me meditation/guided meditation is a state of awareness where you experience a deep sense of peace and calm, enabling you to fulfill your true human potential with an inner transformation that takes you to a higher level of awareness. You do not have to sit cross legged with your hands in a mudra position, you can easily just be sitting and allowing your body and mind to relax.

The word meditation, is derived from two Latin words : meditari (to think, to dwell upon, to exercise the mind) and mederi (to heal). Its Sanskrit derivation ‘medha’ means wisdom.

There are various forms of meditation including Mindfulness, Zen, Yoga and many more though I like to use Guided meditation.

Guided meditation is one of the easiest meditations to use especially if you have never tried it before. It fits into today’s busy lifestyle where we don’t have the time to sit for hours everyday trying to still our minds to obtain that sense of peace and fulfillment. Being guided stops the eternal chatter of your mind that often occurs when trying not to think of anything. It takes you on a journey by giving the left side of your brain something to do while allowing the right side of your brain to create new ideas that increase your productivity or tap into your higher knowledge to transform your life.

How can Guided Meditation help me?

The journey in guided meditation can be one of self-discovery, help improve sleep, reduce rumination (worry, negative self-talk and regret), stress reduction, improved immune system response, less emotional reactivity, improved overall well being, more focused and much more besides.

The beauty of meditation is that there is science behind it and it has been shown to decrease blood pressure, improve concentration (especially in children), be more social, reduce anxiety and much more if you look at the studies online.

What else do I need to know?

Meditation is non-religious and can be done by anyone no matter what age or what background you come from.

If you want a 1:1 meditation then that can be arranged for £77 and is normally 60-90 minutes or book three in advance for £200 where each session is channeled to cater to your unique needs, offering a personalised experience.

After pulling an oracle card, the meditation journey is tailored to address your present needs, ensuring you receive precisely what resonates with you at this moment.

I also give talks and a guided mediation to groups as I believe everyone should be meditating especially for their health.

Guided Meditation

Guided Meditation Evenings

If you have never tried meditation before, find it difficult to do on your own or just want to be part of a live guided one then join online and meet other like minded people.
Meditation can help improve sleep, reduce rumination (worry, negative self-talk and regret), stress reduction, improved immune system response, less emotional reactivity, improved overall well-being and much more besides.
Meditation is non-religious and can be done by anyone no matter what age or what background you come from.
This is over Zoom so you don't have to travel anywhere but stay in the comfort of your own home/garden if warm and sunny. All you need to do is make sure you have a good internet connection, video, microphone, speakers and won’t be disturbed to be able to join in.
I will sent you the payment details and once received I will send you the link.
Please try to log on by 7.30pm to start at 7.45pm. We aim to finish by 8.30pm.
All it costs is £10 and an hour of your time.
It is limited to 11 people so you will need to let me know in advance if you will be attending.

Next comes calculated results. The piece continues afterwards.
/*
Lowest calculated barriers found (gas phase, electronic energies; reactants and products apart; closed-shell steps only; machine-learned potential)

**C/C(=C\O)N1C=CO1.CC(S)OCO**
→ C/C(=C\O)N1OC[C@@H]1OCO[C@@H](C)S: energy change -18.4 ± 1.0 kcal/mol   Ea = 36.1 ± 1.0 kcal/mol
→ C[C@@H]([C@H](O)[C@@](C)(S)OCO)N1C=CO1: energy change -17.4 ± 1.0 kcal/mol   Ea = 86.8 ± 1.0 kcal/mol

**O=CCC(=O)CCO**
→ C=C(O)CC=O.C=O: energy change 30.4 ± 0.3 kcal/mol   Ea = 42.3 ± 0.3 kcal/mol
→ O=CCC1(O)CCO1: energy change 12.8 ± 0.3 kcal/mol   Ea = 52.7 ± 0.3 kcal/mol
→ C=CC(=O)CC=O.O: energy change 13.1 ± 0.3 kcal/mol   Ea = 56.8 ± 0.3 kcal/mol
→ O=C/C=C(/O)CCO: energy change 4.3 ± 0.3 kcal/mol   Ea = 57.4 ± 0.3 kcal/mol
→ O=C/C=C(\O)CCO: energy change -2.7 ± 0.3 kcal/mol   Ea = 61.6 ± 0.3 kcal/mol
→ O=C(/C=C/O)CCO: energy change 2.3 ± 0.3 kcal/mol   Ea = 63.2 ± 0.3 kcal/mol
→ OC/C=C1/CC(O)O1: energy change 22.9 ± 0.3 kcal/mol   Ea = 63.9 ± 0.3 kcal/mol
→ O=CC/C(O)=C/CO: energy change 9.3 ± 0.3 kcal/mol   Ea = 72.5 ± 0.3 kcal/mol
→ C=O.CC(=O)CC=O: energy change 20.3 ± 0.3 kcal/mol   Ea = 95.0 ± 0.3 kcal/mol
→ O=CCC(=O)CC=O.[H][H]: energy change 27.3 ± 0.3 kcal/mol   Ea = 95.7 ± 0.3 kcal/mol

**C/C=C(\C)OC(C)(N)CC**
→ CCC(C)=N.CCC(C)=O: energy change -1.6 ± 0.7 kcal/mol   Ea = 28.0 ± 0.7 kcal/mol
→ C=C(N)CC.CCC(C)=O: energy change 2.7 ± 0.7 kcal/mol   Ea = 37.0 ± 0.7 kcal/mol
→ C/C=C(\C)O.CCC(C)=N: energy change 10.0 ± 0.7 kcal/mol   Ea = 40.1 ± 0.7 kcal/mol
→ CC#CC.CCC(C)(N)O: energy change 24.3 ± 0.7 kcal/mol   Ea = 76.0 ± 0.7 kcal/mol
→ C/C=C(\C)O/C(C)=C/C.N: energy change 17.3 ± 0.7 kcal/mol   Ea = 79.8 ± 0.7 kcal/mol
→ CC[C@@]1(C)CC[C@](C)(N)O1: energy change -21.3 ± 0.7 kcal/mol   Ea = 90.2 ± 0.7 kcal/mol
→ C.C/C=C(\C)OC(=N)CC: energy change 7.9 ± 0.7 kcal/mol   Ea = 92.5 ± 0.7 kcal/mol

**O=C(CCO)Cc1ccc(Cl)cc1**
→ C=C(O)Cc1ccc(Cl)cc1.C=O: energy change 31.1 ± 0.9 kcal/mol   Ea = 41.3 ± 0.9 kcal/mol
→ OCC[C@@H]1C=C2C=CC(Cl)=C[C@H]2O1: energy change 35.8 ± 0.9 kcal/mol   Ea = 82.2 ± 0.9 kcal/mol
→ O=C(/C=C1/C=CC(Cl)=CC1)CCO: energy change 27.7 ± 0.9 kcal/mol   Ea = 94.1 ± 0.9 kcal/mol

**C[C@H]1C[C@]2(CO2)C1**
→ C[C@H]1C[C@H](C=O)C1: energy change -20.6 ± 0.3 kcal/mol   Ea = 59.4 ± 2.0 kcal/mol
→ C[C@H]1C[C@@H](C=O)C1: energy change -20.0 ± 0.3 kcal/mol   Ea = 62.1 ± 2.0 kcal/mol
→ CC1C=C(CO)C1: energy change -5.8 ± 0.3 kcal/mol   Ea = 64.5 ± 0.3 kcal/mol

**CCC(C)C#C/C(C)=C\O**
→ CCC(C)C=C=C(C)C=O: energy change -5.1 ± 0.4 kcal/mol   Ea = 39.9 ± 0.4 kcal/mol
→ C=C.CC=C=C/C(C)=C\O: energy change 29.7 ± 0.5 kcal/mol   Ea = 63.6 ± 0.5 kcal/mol
→ CCC1CC1=C=C(C)CO: energy change 26.1 ± 0.4 kcal/mol   Ea = 88.3 ± 0.4 kcal/mol
*/

Next dates for online Guided Meditation are

13th August 2024

10th September 2024

8th October 2024

12th November 2024

10th December 2024

Bespoke 6 week meditation package so you can step into confidence to move forward on your spiritual or business journey for only £490.

You can find some of my guided meditations on Insight Timer.